Friday, March 5, 2010

Why Twilight is NOT Hurting Anyone.

In this blog I will attempt to highlight various arguments against Twilight and why they are wrong. First, let me state for the purpose of getting stereotypes and prejudices out of everyone's head: I am male, straight, married, 23 years old, and about to have a daughter. I do not fall into this book's target market so I think it's safe to say that I'm not some hormone addled teenage girl mindlessly trying to defend Twilight. Unlike many of the people who feel the need to scream about how terrible Twilight is for society, though, I have actually read all four of the books.

Argument #1: But... but... she's a MORMON!! and she's trying to shove her religion down everyone's throat!
This one makes me the most upset out of any of them. It's not just wrong, it's right down bigoted. I've heard two different versions of this argument.

The first being that Edward Cullen is essentially a direct transposition of Joseph Smith Jr. (the founder of Mormonism). This MAY be true, if you Google an image of him. He's a pretty plain looking white guy with a square jaw, as is Edward. This could also mean that Edward Cullen is a direct transposition of Paul Walker or Christopher Reeves or any number of plain looking white guys with square jaws. This proves nothing and is not a reason to hate a character or, for that matter, a woman who writes books that a lot of people happen to enjoy.

The other "Mormon" argument that I've heard is the idea that the "werewolves" are revealed to have the uncontrollable ability to "imprint" on someone and this is somehow secretly an effort to make young girls think that polygamy is okay. This is so unbelievably ridiculous that I can barely even bring myself to talk about it rationally. I'll give it a try though... In the series when the werewolves "imprint" they see a woman that they then become attached to. They're completely head over heels for them and essentially "destined" to be with them. If you ask me, that seems to play more to the ideals of "love at first sight" and "destined lovers" that have been staples in literature for centuries.

Now the most important part... if she IS attempting to insert her religion into these books... SO WHAT? The Chronicles of Narnia are one giant advertisement for the Christian faith. The message is pervasive and intentional. They are some of the most loved books in literature. Why does her putting snapshots of what she believes into her writing make her any worse? I'll tell you why: because she isn't Christian. People who make this argument are flat out bigoted, whether they chose to admit it or not.

Argument #2: Bella is a blank slate of a character with no personality who is designed so that girls can project themselves onto her.
This is PARTLY true. Bella IS designed so that the reader can project themselves onto her. Again I say: so what? This has been a literary device since Shakespeare and Greek mythology. Hell, in mythology they would actually name characters Everyman! It's a valid literary tool.

Some people may argue that just because a character is designed as an extension of the reader/audience doesn't mean they should be devoid of character and personality. For example, in the television series LOST, the character Hurley is pretty much designed to say what the audience is thinking. This does not mean he's a blank slate, on the contrary he has a lot of personality. I would argue that the character of Isabella Swan also has personality. Like I mentioned before, I HAVE read the books and I can tell you that she has a passion for classic literature (specifically Jane Austen and Shakespeare), she listens to classical music (her love of Claude Debussy is a large plot point), she's extremely uncoordinated and clumsy making her not a big fan of sports or dancing, she's very good at cooking because she was raised by a mother who wasn't, I could literally go on forever. Is she the most INTERESTING person in the world? No. She's not an eccentric character in the least and she likes ordinary things, but those things ARE her personality. I'm sure that you could find a lot of people similar to her.

The bulk of people who use this argument have ONLY seen the film version of the books and are basing this assessment on Kristen Stewart's acting. Kristen Stewart is a pretty bland actress, I'm not sure if it was the script, the directing, or if it was just her, but the way she portrays the character and the way the script was written is in no way a representation of her character in the books.

Argument #3: They're poorly written.
I've seen worse.

Argument #4: They reinforce negative gender stereotypes and depict abusive relationships as good.
This is the biggie. The one that I've seen most frequently. I'm going to have to tackle this is a few key parts.

The ways that this argument has some validity is seen in books two and three.

In book two (New Moon) Edward leaves Bella because he's afraid that exposing her to the supernatural world is threatening her life. After he leaves, she essentially falls to pieces because she NEEDS him. Having this sort of attachment to someone, true love or not, is NOT healthy. I concede all of this. If you read the book the way I did though, it isn't portrayed as good. She looses a lot of her friends and everyone essentially hates her for the way that she's acting. Just because the character is acting this way does not mean that it's being portrayed as positive. I give young adult women WAY more credit than the book's critics seem to, but I'll get to that in a minute.

The second way you see this argument as being valid is in book three (Eclipse). Edward essentially forbids Bella from seeing her friend Jacob (who is a werewolf) because he says that it isn't safe. For several chapters he goes to extreme links to keep this apart. This is controlling and borderline abusive. It is wrong. Again, I will concede all of this. What you have to do is, again, take the piece as a whole. Eventually Edward admits that what he's doing is wrong. He admits he wasn't trying to protect her, but was acting out of jealousy and backs down. Now while a lot of you may be saying "so it's teaching young women that if an abuser apologizes than it's okay?" To which I say: sort of. If a man is inclined to PHYSICALLY abuse a woman, there's pretty much no changing that. It's an unfixable character defect. But if you can say that you've never acted irrationally out of anger or jealousy, then you are either a saint or a God damn liar. Should he not be entitled to redemption if he admits he's wrong and changes his ways?

The final point to be made is regarding the "out dated gender roles" argument. Throughout the entire series Bella is portrayed as the damsel in distress who needs a man to save her. This is not a positive portrayal of women, I admit, but the difference in this case is that Edward IS a lot more powerful than she is and HAS the ability to protect her. Additionally, she expresses her disdain at having to be rescued and how much she hates being the damsel in distress multiple times throughout the series, so it isn't as if she's accepting it. MOST IMPORTANTLY: The series ends on a note of triumph for Bella. She becomes a vampire and is more powerful and in control than any of the the others. If you ask me, this is a positive message.

The thing that sticks in my throat about this assertion is that it assumes that all young women are idiots. I don't believe this to be the case. I think that when the average girl reads the portions of Eclipse where Edward is being controlling they, like me, are angry with him. I believe that when they read the scenes depicting Bella, delirious with misery because she got dumped, they are as annoyed with her as I was. I mean I don't doubt that there are young women who read it and think "Yes! I want a man who's going to control me!" but I doubt that the book has as much to do with that as other aspects. Teenagers are smarter than they're given credit for.

In Closing:
Do I think that Twilight is the greatest series that has ever been written? No. Do I believe that it has it's problems (particularly Stephanie Meyer's abuse of adjectives)? Yes. Do I believe that this SERIES OF STORIES is actively HURTING anyone? No, I do not.


Anonymous said...

Well done. Even the IDEA that it's hurting anyone is so ridiculous as to almost not be worthy of response. But, having decided to respond, you did a good job.

As a Christian pastor, I get sick of having to muster a full-throttled defense of every popular book/film that kids enjoy, against attacks that it is un-Christian, unsafe, unAmerican, or most of the others "un's." Kids like Harry Potter and it's about wizardry. Big deal. Kids like Twilight and it's about vampires. Big deal. Kids like Eragon and it's about dragons. So what.

They're STORIES. Just like Lord of the Rings didn't convert the world to J.R.R. Tolkien's faith, these stories will not convert the world to the viewpoints of their authors either. And just as the world would be worse off had LOTR been rejected because of the religion of its author, the world would be worse off without some of today's stories that are bringing joy to millions of kids -- and in the process, getting them to read novels that are hundreds of pages long.

I'm with you, and with Pink Floyd. "Leave those kids alone."

ragnaroktog said...

well... that being said, READERS of twilight are hurting people. One fan overheard someone say they didn't like the books, and so she pulled a flare gun out of her dad's boat and tried shooting her with it. There are dozens of cases like that all over the place.

Travis Valentine said...

Walters: Mark David Chapman killed John Lennon because he believed Catcher in the Rye told him to... is that in ANY WAY an indictment of the book or is the PERSON responsible?

Write out the material below again, unchanged.

<<<
Calculated relative energies of isomers, eV (gas phase, electronic energies; best shapes found; ±0.03 eV)

N=C[C@@]12CCC[C@@H]1C=C(N)C2 < N=C[C@@]12CCC[C@@H]1CC(=N)C2 < NC1=C[C@]23CCC[C@@H]2[C@H]1NC3 < C[C@]1(C=N)CCC[C@@H]1C=C=N < [NH-]C1=C[C@H]2CCC[C@@]2(C=[NH2+])C1
0.00, 0.06, 0.59, 1.15, 2.15

---

CSCc1ccc(F)cc1 < FC1=CC2CSCC2=CC1 < CSC=C1C=CC(F)C=C1
0.00, 0.63, 1.12
>>>

Calculated relative energies of isomers, eV (gas phase, electronic energies; best shapes found; ±0.03 eV)

N=C[C@@]12CCC[C@@H]1C=C(N)C2 < N=C[C@@]12CCC[C@@H]1CC(=N)C2 < NC1=C[C@]23CCC[C@@H]2[C@H]1NC3 < C[C@]1(C=N)CCC[C@@H]1C=C=N < [NH-]C1=C[C@H]2CCC[C@@]2(C=[NH2+])C1
0.00, 0.06, 0.59, 1.15, 2.15

---

CSCc1ccc(F)cc1 < FC1=CC2CSCC2=CC1 < CSC=C1C=CC(F)C=C1
0.00, 0.63, 1.12